
Trust in me, I'll trust in you
Pasted in at this point: calculated results
Calculated reactions, lowest barriers found (gas phase, no zero-point energy; relative to separate molecules; products apart, ions in contact; closed-shell steps only)

{
 "reactant": "NC12BC(=NOC1=O)OC2",
 "reactions_kcal_mol": [
  {
   "product": "[NH2+]=C1COC2=NOC(=O)[BH-]12",
   "barrier": 2.8,
   "reaction_energy": -41.2,
   "error": 0.7,
   "type": "[1,2] shift of a group"
  },
  {
   "product": "NC12COBC1=NOC2=O",
   "barrier": 13.2,
   "reaction_energy": -86.1,
   "error": 0.7
  }
 ]
}

* * *

{
 "reactant": "NC(=O)[C@@]1(Cl)CN[C@@H]1F",
 "reactions_kcal_mol": [
  {
   "product": "C=NC(F)/C(Cl)=C(/N)O",
   "barrier": 45.5,
   "reaction_energy": 13.4,
   "error": 0.7
  },
  {
   "product": "N/C(O)=C(\\Cl)C/N=C\\F",
   "barrier": 49.6,
   "reaction_energy": 10.0,
   "error": 0.6
  },
  {
   "product": "C=N.NC(=O)/C(Cl)=C/F",
   "barrier": 50.0,
   "reaction_energy": 22.2,
   "error": 0.7,
   "type": "retro-[2+2] cycloaddition"
  },
  {
   "product": "N=C(O)[C@@]1(Cl)CN[C@@H]1F",
   "barrier": 50.2,
   "reaction_energy": 15.4,
   "error": 0.6,
   "type": "[1,3] hydrogen shift"
  },
  {
   "product": "F.NC(=O)C1(Cl)C=NC1",
   "barrier": 52.0,
   "reaction_energy": 16.4,
   "error": 0.6,
   "type": "loss of hydrogen fluoride"
  },
  {
   "product": "Cl.NC(=O)C1=CNC1F",
   "barrier": 67.7,
   "reaction_energy": 23.5,
   "error": 0.6,
   "type": "loss of hydrogen chloride"
  },
  {
   "product": "F[C@H]1NC[C@H]1Cl.N=C=O",
   "barrier": 88.1,
   "reaction_energy": 17.5,
   "error": 0.6,
   "type": "loss of isocyanic acid"
  }
 ]
}

* * *

{
 "reactant": "CC/C(C(C)=O)=C(\\C)N",
 "reactions_kcal_mol": [
  {
   "product": "CC/C(C(C)=N)=C(\\C)O",
   "barrier": 7.6,
   "reaction_energy": 5.3,
   "error": 0.6,
   "type": "[1,5] hydrogen shift"
  },
  {
   "product": "C.CCC(=C=O)C(C)=N",
   "barrier": 70.2,
   "reaction_energy": 26.9,
   "error": 0.6,
   "type": "loss of methane"
  }
 ]
}

* * *

{
 "reactant": "CC(S)NN(C)CN",
 "reactions_kcal_mol": [
  {
   "product": "C/C=N/N(C)CN.S",
   "barrier": 39.7,
   "reaction_energy": 11.3,
   "error": 0.6,
   "type": "loss of hydrogen sulfide"
  },
  {
   "product": "C=N.CNNC(C)S",
   "barrier": 62.3,
   "reaction_energy": 21.6,
   "error": 0.6
  },
  {
   "product": "CC1N[N+]1(C)CN.[SH-]",
   "barrier": 63.6,
   "reaction_energy": 44.3,
   "error": 0.6
  },
  {
   "product": "C[C-](S)N[NH+](C)CN",
   "barrier": 63.7,
   "reaction_energy": 62.1,
   "error": 0.6,
   "type": "[1,3] hydrogen shift"
  },
  {
   "product": "CC=S.CN(N)CN",
   "barrier": 76.1,
   "reaction_energy": 20.8,
   "error": 0.6
  },
  {
   "product": "C.CN(CN)NC=S",
   "barrier": 84.8,
   "reaction_energy": 5.6,
   "error": 2.1,
   "type": "loss of methane"
  }
 ]
}

* * *

{
 "reactant": "COC(F)=C=O.OC1CCSO1",
 "reactions_kcal_mol": [
  {
   "product": "CO[C@@](F)(C=O)[C@]1(O)CCSO1",
   "barrier": 31.2,
   "reaction_energy": -46.5,
   "error": 0.9,
   "type": "addition"
  }
 ]
}

* * *

{
 "reactant": "N#CCCS(=O)(=O)Cl",
 "reactions_kcal_mol": [
  {
   "product": "C=CC#N.O=S(O)Cl",
   "barrier": 56.1,
   "reaction_energy": 20.6,
   "error": 0.7
  },
  {
   "product": "Cl.N#CCC=S(=O)=O",
   "barrier": 58.9,
   "reaction_energy": 37.4,
   "error": 0.6,
   "type": "loss of hydrogen chloride"
  },
  {
   "product": "N#CCC=S(=O)(O)Cl",
   "barrier": 68.1,
   "reaction_energy": 44.9,
   "error": 0.6,
   "type": "[1,3] hydrogen shift"
  },
  {
   "product": "O=S(=O)(Cl)CC1C=N1",
   "barrier": 88.6,
   "reaction_energy": 41.3,
(end of the data)



3 Years
10-15-2014, 06:49 PM

"How does my back look?" The masked boy twisted his head back to look at his scaly friend, who seemed to be pretty upset. He was curled up on his rump, eyes burning with irritation. Ixionn really did wonder seemed lately, ever since they reunited, that iguana has always been annoyed or disappointed. Hm, hm. Did he wonder. The blue creature looked up at Ixionn, hissing stubbornly and coiling his long tail into his body. "Horrible. And because of that, I have to sit here on your boney butt instead of your soft, fluffy neck." The blue iguana snorted and tucked his head back in. Ixionn snorted and rolled his eyes, turning his head and continuing through the many trees of the Polar Sound.
Because of the many wounds he earned when the storms rolled in, he has refused to let his companion sit in the fluffy warmth of his scruff. Many of the open wounds were located there anyways...he didn't want them getting any more infected, and he definitely didn't want to feel any of the pain Drago's claws might bring. Geez...did that lizard care about anyone but himself? --- The masked boy smiled weakly and lowered his head, eyeing his wounded paw that was coiled up at his chest. In addition to his neck/back wounds, he twisted his forepaw, and was now forced to limp around like a cripple. Humiliating, humiliating.
Suddenly, a new aroma filled his nose. wasn't new. It was slightly familiar. But he couldn't exactly identify who it was. Not yet. Ixionn turned back to Drago again, sighing and playing on an irritated expression. "We're not going home," Was all the masked boy said, turning and following down the path that led to Arian.
Drago released a loud, exaggerated moan, uncoiling and whipping lightly at Ixionn's rump. "You're kidding, right?! No, no, we need to go home! Sleep awaits us!" The blue iguana rocked and continued to complain, eventually collapsing and giving up on his useless efforts. Ixionn smirked and lowered his head for a moment. When suddenly, he bumped into something. Someone. Ixionn instantly raised his head, only to see his queen standing before him. The boy laughed nervously and shuffled back quickly. "Ahaha! Miss Arian! It's such a coincidence...seeing you here...ahaha." He grinned, ears flicking softly as Drago laughed silently on his back.
'I should just eat him. Stupid lizard.' He thought with a groan, eyes still locked onto his queen, who he expected would get angry at him for being so clumsy and careless.